Ready! Set! Split! Navel Orange Time.
These are hard days for navel oranges. Drought stress. Salt stress due to drought. Then a heat wave in July that messed the trees up. And now we head into a weird fall with maybe rain. Maybe no rain. Maybe a little rain. This is ripe for navel splitting. This time of year when they are starting to build sugar, they are also ripe for splitting.
Years of drought, and a stressed tree are a perfect set up for navel oranges and fruit splitting.
'''
Calculated relative energies of isomers, kJ/mol (electronic energies, gas phase; best shapes found)

C/C(O)=C/N=C(\C)F < CC(=O)/C=N\C(C)F < CO/C(C)=C\N=C\F
0, 31 ± 2, 95 ± 2

C=C1CNPC(C)(F)O1 < CC(=O)CN/P=C(\C)F < C=C(F)CNPC(C)=O < C=C(O)CN/P=C(/C)F < CC1=[O+]C(C)(F)[P-]NC1 < CP1NC[C]OC1(C)F
0, 14 ± 3, 19 ± 3, 44 ± 3, 136 ± 9, 181 ± 3

CC1=NCC(NO)O1 < CC1=NCC(O)NO1 < C/C(=N/CC=O)ON < CC1=[NH+]CC([O-])NO1
0, 13 ± 2, 71 ± 2, 152 ± 2

C/N=C(\C)C(C)C(C)=O < C=C(O)C(C)/C(C)=N/C < C=N[C@]1(C)[C@@H](C)[C@@]1(C)O
0, 52 ± 3, 101 ± 3

C=C(F)[C@]1(O)CC(=O)[C@@H]1S < C=C(F)C(C)(O)C(=S)C=O < C[C@@]1(F)O[C@H]2C[C@]1(O)C2=S < C=C(F)[C@]1(O)C[C@H](O)C1=S < C[C@]1(F)O[C@]12C[C@H](O)C2=S < C=C(F)[C@H](O)C[C@@H]1OC1=S
0, 4 ± 3, 12 ± 3, 51 ± 3, 68 ± 3, 77 ± 3
'''
The days have turned cooler and suddenly out of nowhere there is rain. That wonderful stuff comes down and all seems right with the world, but then you notice the navel fruit are splitting. Rats! No, a dehydrated fruit that has taken on more water than its skin can take in and the fruit splits. This is called an abiotic disease. Not really a disease but a problem brought on by environmental conditions.
Fruit splitting is a long-standing problem in most areas where navel oranges are grown. In some years, the number of split fruit is high; in other years it is low. Splitting in navel oranges usually occurs on green fruit between September and November. In some years, splitting may also occur in Valencia oranges but it is less of a problem than in navel oranges.
Several factors contribute to fruit splitting. Studies indicate that changes in weather including temperature, relative humidity and wind may have more effect on fruit splitting than anything else. The amount of water in a citrus tree changes due to weather conditions and this causes the fruit to shrink and swell as water is lost or gained. If the water content changes too much or too rapidly the rind may split. In navel oranges the split usually occurs near the navel, which is a weak point in the rind.
Proper irrigation and other cultural practices can help reduce fruit splitting. Maintaining adequate but not excessive soil moisture is very important. A large area of soil around a tree should be watered since roots normally grow somewhat beyond the edge of the canopy. Wet the soil to a depth of at least 2 feet then allow it to become somewhat dry in the top few inches before irrigating again. Applying a layer of coarse organic mulch under a tree beginning at least a foot from the trunk can help conserve soil moisture and encourage feeder roots to grow closer to the surface.
If trees are fertilized, apply the correct amount of plant food and water thoroughly after it is applied. If the soil is dry, first irrigate, then apply fertilizer and irrigate again.
navel split